Phoenix Legion's General

NAME: Zrash'toul'frusku
FACTION: Fel Empire
RANK: Captain of the Thundering Spire, General of Phoenix Legion
AGE: 26 Years Old
SEX: Male
HEIGHT: 6'2"
WEIGHT: 184 lbs
EYES: Red Chiss Eyes
HAIR: Jet Black
SKIN: Sapphire Blue
FORCE SENSITIVE: This character is not attuned to the Force.
+.) Naval Tactican - Zrash is a masterful tactical commander amongst a fleet. He attended an Imperial Naval Academy and graduated with top marks. He knows how to effectivily utilize men and ships in combat and most standard ship formations.
+.) Inspiring - A rare skill amongst Chiss-Imperial Naval Grads; Zrash has learned to effectively motivate those serving under him without the use of fear or shock value. This makes him popular amongst his men and revolts aboard his own ship unlikely.
+.) Infantry Command - A recently learned skill Zrash has learned to command Infantry with skill and tact
+.) Cunning and Intellect - Zrash was given the best education, political and intellectual money could buy on Csilla. This makes him dangerously intelligent and can give him an edge in negotiations.
-.) Combat Inexperience - While taught martial skills to defend himself, Zrash has little personal combat experience under his belt making him a poor fighter so far.
-.) Rich Bloodline - Zrash came from a spoiled and well off family, this has caused him difficulties in tremendous amounts when working with bare necessities.
-.) Pride - Zrash is overly prideful, this can lead him head over heels into dangerous situations or accept tasks he is incapable to complete.
'''
Substituent effects on [R]C1=CC(C=C)C1 (ring opening), computed (electronic energies, gas phase; lowest routes found; machine-learned potential)

R = isopropyl: C=CC1C=C(C(C)C)C1 → C=C/C=C/C(=C)C(C)C

| R | barrier (kcal/mol) | reaction energy (kcal/mol) |
|---|---|---|
| H | 29.0 ± 0.3 | -16.4 ± 0.2 |
| cyano | 29.1 ± 0.6 | -14.4 ± 0.6 |
| hydroxymethyl | 29.2 ± 0.3 | -14.7 ± 0.3 |
| carboxymethyl | 30.2 ± 0.4 | -13.6 ± 0.4 |
| isopropyl | 30.4 ± 0.4 | -12.7 ± 0.4 |
| acetyl | 30.5 ± 0.4 | -11.7 ± 0.4 |
'''
-- end --
Zrash'toul'frusku is a handsomely lithe male Chiss who stands around 6'2". His eyes, as most of his race a bright red that spans the entire eye. His skin his dark blue and hair jet black to the point it sleeks and shines. Zrash can generally be seen in a silver phoenix uniform for now with a blaster pistol and officer's vibrosword at his side and upright confidence appearance of a graduate from one of the finest military schools in the galaxy. Everything about him displays pride, power, and upbringing.
Born on Csilla to a wealthy merchant and military family Zrash grew up in a life of military politics and wealth. From the beginning he was groomed for the planets academies and schools. While he did grow up under Imperial banners he rarely considered himself Galactic Imperial and rarely agreed with their methods now matter how they drilled at him. Despite these facts he still managed to make his way through the cutthroat world of money and family reputation, gradating the Academy with top marks.
Soon after he joined up with the Imperial Navy and spent a few years commanding small vessels and dealing with pirate incursions. While not glorious in itself it taught him everything he needed to know about actual warfare as opposed to lessons and sims. Throughout these years he grew annoyed with the way the Empire handled things and their political systems. Upon the death of his late father he resigned from the Imperial Navy and bought himself a Frigate and his own crew before leaving the Imperial systems with a good amount of his family's wealth to find a cause he found was the effort. And that he did, Zrash is now a political backer of the newly forming Fel Empire.
Zrash has recently served the Fel Imperium on Manaan, his bravery in battle and devotion to his Imperator earned him the spot as Phoenix Legion's General.
Zrash'toul'frusku currently commands a Ardent-class fast frigate which has brought over to the Fel Empire. The Thundering Spire operates as both his command vessel and often times his home. He bought the ship from a large naval family as he left the Empire and a good deal of its staff formally served under him in the Galatic Empire while the larger portion were hired as they traveled toward the Fel Empire.
The ship being a military vessel hosts a small squadron of fighters, a shuttle, and two gunboats crewed by Krash's men. Added onto that its hull and shields have been slightly reinforced. While slower than most Ardent-class ships the Thundering Spire can withstand more damage, allowing it to function in the heat of battle more effectively. Equipped with 5 Turbo-Laster Batteries, 10 Medium Batteries, 7 Defensive Cannons, and 2 Tractor Beams the ship is more than able to handle itself in combat with most other frigates. Added onto the Class-1 Hyperspace Drive and the Advanced Navi and Targeting computers the ship makes itself a prime warship for an up and coming Chiss Commander.
(All in Chronological Order.)
Battle of Manaan (Invasion)
Aiding the Imperator (Faction/Personal)
Battle of Bastion (Skirmish)